To my great shame, I have never played Soul Sacrifice. For this I have no excuse, as the game is downloaded and ready to play on my Vita after getting it free through PlayStation Plus. But, what can I say? The go-go lifestyle of a video game reviewer is a hectic one, and sometimes you simply don’t have time to play every single title out there. However, if the new downloadable content for Toukiden: The Age of Demons is any indication, Soul Sacrifice must be quite a controller-throwingly difficult game.
Version 1.01 of Toukiden saw the inclusion of a couple new DLC missions starring Soul Sacrifice’s flagship demon, Cerberus. If you’ve read my review of Toukiden, you’ll know that I was disappointed to see such a small number of Oni to take on during the course of the game. As such, I jumped at the chance to see a new enemy to fight. However, this jump turned out to be about the same as leaping out of an airplane without a parachute. Much like how a pro at Guitar Hero might think he could play a real guitar, I foolishly believed that defeating the final boss of the game somehow meant I was prepared for this encounter. Cerberus quickly showed me the error of my ways.
Things started off simple enough. Upon entering the arena, the three-headed beast appeared from a large dark portal, as per the norm. Considering this was a new enemy to me, I was a little cautious about getting right into the thick of it, so I hit him a few times to coax out a few attacks and gauge his strength. After a light stomp attack that did a nominal amount of damage, I figured I could go after the demon a bit harder, and started in on him in my usual fashion. It was around this time that Cerberus decided he had had enough of me. Showcasing the rest of his repertoire, he lunged forward with a charge attack that ended in a spin, immediately taking down two of my AI partners. Needless to say, I was shocked. Not even the strongest attacks from the other Oni had nearly enough power behind them to outright destroy my teammates and me in a single hit like this.

Going back on the defensive, I scrambled to revive my teammates. Even if they couldn’t withstand Cerberus’s attacks, they could at least provide some distraction while I tried to do… something? I guess a part of me didn’t want to immediately give up. While trying to revive my two downed partners, Cerberus lobbed a couple energy balls at me. I was able to get out of the way, but my third teammate was less fortunate, and was also knocked out of commission instantly. I had to laugh. Cerberus was in a completely different league than even the final boss of the game. Clearly, I was not meant to fight this guy yet, but I at least wanted to see it through to the end.

What followed was a mad struggle between dealing damage whenever possible and reviving downed teammates. While players themselves eventually respawn if they aren’t revived, AI helpers are a different story; they will remain downed indefinitely without help. This meant that, if I didn’t immediately help my partners up, I had Cerberus’s undivided attention, making finding an opening that much more difficult. Unfortunately, my teammates also were not that concerned about their own safety, and would recklessly rush Cerberus whenever they were able – sometimes getting themselves killed again mere seconds after being revived. I eventually gave up on reviving them, and tried to see what I could do against the beast one-on-one, which, as it turns out, wasn’t much. I did manage to lop off one of Cerberus’s legs, but he was so ferocious during his injured state that I wasn’t able to purify it before he absorbed it again. Despite how careful I was, all it took was one lucky shot for the demon to take me down, and, without anyone to revive me, I hit my three-strike death limit pretty quickly, and failed the mission.

Clearly, this mission is meant for a full team of high-level players, as the AI teammates are in no way strong or smart enough for this battle. However, despite how ridiculously strong Cerberus is, I’m extremely excited to see him in the game. “But, Tyler, you stupid moron,” I can hear you saying, “Why would you want to fight something that hands you your butt to you so easily?” Well, dear readers, it’s simple. Cerberus has given me a goal. As I mentioned in the review, I never felt particularly challenged over the course of the main story, so I didn’t really see much point in continuing after the credits rolled. However, with such a powerful beast now lurking in the wings, I have a reason to keep playing and get stronger until I can finally bring him down. If you think you can do better, though, you’re more than welcome to give it a shot, as the DLC is available for the low, low price of free! Not only that, but another mission, in which players must simultaneously fight both Cerberus and Toukiden’s flagship Oni, the Chthonian Fiend, is also available. This just seems cruel. Even so, I’m not one to run from a challenge, and with a little extra effort, I’m sure I’ll be farming materials from him in no time.
'''
Lowest calculated barriers found (electronic energies, gas phase; relative to the pair in contact; products in contact; closed-shell steps only; from a machine-learned potential, ±0.6 kcal/mol)

From O=C=CCC(=O)O.[NH4+]

| product | barrier (kcal/mol) | reaction energy (kcal/mol) |
|---|---|---|
| N.O=C1CCC(=[OH+])O1 | 16.0 | +5.9 |
| [NH3+]/C(O)=C\CC(=O)O | 53.4 | +0.4 |
| [NH3+]/C(O)=C/CC(=O)O | 60.4 | +2.0 |

From CC(=C=O)CCl.C[O-]

| product | barrier (kcal/mol) | reaction energy (kcal/mol) |
|---|---|---|
| C/C([C-]=O)=C\Cl.CO | 3.8 | +1.8 |
| C=C([C-]=O)CCl.CO | 10.7 | +10.0 |
| COC(C)([C-]=O)CCl | 23.4 | +2.2 |
| C=C=C=O.COC.[Cl-] | 66.9 | -6.1 |

From CC(=C=O)C(F)(F)F.[Br-]

| product | barrier (kcal/mol) | reaction energy (kcal/mol) |
|---|---|---|
| OC1=C(C(F)(F)F)C1.[Br-] | 55.2 | +27.8 |
| CC(=C=O)C(F)(F)Br.[F-] | 59.3 | +51.6 |


Easiest reactions found, calculated (electronic energies, gas phase; relative to the pair in contact; products in contact; machine-learned potential)

From C=[NH2+].CC(=C=O)CCl
- CC1(CCl)C[NH2+]C1=O: Ea = 6 ± 2 kJ/mol; ΔE = -92 ± 2 kJ/mol
- C=N.CC(C#[O+])CCl: Ea = 43 ± 2 kJ/mol; ΔE = 33 ± 2 kJ/mol
From C=[NH2+].O=C=CCCc1ccccc1
- C=N.[O+]#CCCCc1ccccc1: Ea = 20 ± 4 kJ/mol; ΔE = 3 ± 4 kJ/mol
From C=[NH2+].CSCC=C=O
- C=N.CSCCC#[O+]: Ea = 47 ± 2 kJ/mol; ΔE = 35 ± 2 kJ/mol
- CSCC#COC[NH3+]: Ea = 198 ± 2 kJ/mol; ΔE = 104 ± 2 kJ/mol
From C=[NH2+].O=C=CCC(=O)O
- C=N.O=C1CCC(=[OH+])O1: Ea = 76 ± 3 kJ/mol; ΔE = 34 ± 3 kJ/mol
From C=[NH2+].CC(=C=O)C(F)F
- C=N.CC(C#[O+])C(F)F: Ea = 69 ± 3 kJ/mol; ΔE = 62 ± 3 kJ/mol
- C/C(C#[O+])=C\F.NCF: Ea = 77 ± 3 kJ/mol; ΔE = 35 ± 3 kJ/mol
- C[NH2+]C(=O)C(C)=C(F)F: Ea = 139 ± 3 kJ/mol; ΔE = -52 ± 3 kJ/mol
- C=C(C(=O)C[NH3+])C(F)F: Ea = 161 ± 3 kJ/mol; ΔE = -89 ± 3 kJ/mol
From C=[NH2+].COCC=C=O
- C[NH2+]C(=O)/C=C/OC: Ea = 100 ± 2 kJ/mol; ΔE = -97 ± 2 kJ/mol
From C=[NH2+].CC=C=O
- C=N.CCC#[O+]: Ea = 22 ± 2 kJ/mol; ΔE = 8 ± 2 kJ/mol
- CC#COC[NH3+]: Ea = 166 ± 2 kJ/mol; ΔE = 90 ± 2 kJ/mol
- O=C1CCC[NH2+]1: Ea = 237 ± 2 kJ/mol; ΔE = -158 ± 2 kJ/mol
- C/C=C(/O)C=[NH2+]: Ea = 275 ± 2 kJ/mol; ΔE = -126 ± 2 kJ/mol
From C=[NH2+].O=C=CCCCO
- C=N.[O+]#CCCCCO: Ea = 31 ± 3 kJ/mol; ΔE = 13 ± 3 kJ/mol
- [NH3+]COC#CCCCO: Ea = 172 ± 3 kJ/mol; ΔE = 80 ± 3 kJ/mol
From CC(=C=O)c1ccc(C#N)cc1.C[O-]
- CC(=C=O)c1[c-]cc(C#N)cc1.CO: Ea = 23 ± 4 kJ/mol; ΔE = 17 ± 4 kJ/mol
From C=[O+]C.O=C=CCF
- C=CC#[O+].COCF: Ea = 18 ± 2 kJ/mol; ΔE = -62 ± 2 kJ/mol
- C=CC#[O+].C=O.CF: Ea = 219 ± 2 kJ/mol; ΔE = -25 ± 2 kJ/mol
- C=O.C[O+]=C=CCF: Ea = 230 ± 3 kJ/mol; ΔE = 73 ± 2 kJ/mol
From C=[O+]C.CC(=C=O)c1ccco1
- C/C(=C1/C=CC=[O+]1)C1COCO1: Ea = 79 ± 2 kJ/mol; ΔE = -156 ± 2 kJ/mol
- C=O.CC(=C=O)c1ccc[o+]1C: Ea = 202 ± 2 kJ/mol; ΔE = 41 ± 2 kJ/mol
- C=O.C[O+]=C=C(C)c1ccco1: Ea = 212 ± 3 kJ/mol; ΔE = 47 ± 2 kJ/mol
From C=[O+]C.CC=C=O
- C=[O+]CO/C=C\C: Ea = 94 ± 1 kJ/mol; ΔE = 1 ± 1 kJ/mol
- C=[O+]CO/C=C/C: Ea = 116 ± 1 kJ/mol; ΔE = -5 ± 1 kJ/mol
- C=O.CC=C=[O+]C: Ea = 209 ± 1 kJ/mol; ΔE = 49 ± 1 kJ/mol


[R]CC=C=O with methanethiol (addition): computed barriers for 5 substituents R (gas phase, electronic energies; relative to separate molecules; lowest routes found; ±0.6 kcal/mol)

R = oxiranyl: CS.O=C=CCC1CO1 → CS/C(O)=C/CC1CO1

| R | barrier (kcal/mol) | reaction energy (kcal/mol) |
|---|---|---|
| oxiranyl | 29.8 | -19.4 |
| methoxy | 30.4 | -18.6 |
| 2-oxopropyl | 31.6 | -16.5 |
| nitro | 27.8 | -21.5 |
| H | 30.9 | -16.6 |
'''
Toukiden: The Age of Demons and Soul Sacrifice are available on Amazon: